Whatever happened to the “paperless office”?

Dear Cecil: As of 2011, are we, as a nation, using significantly less paper than, say, 20 years ago? The obvious answer, to me, is yes, but then I think of all the reams of paper around offices and I wonder. Are we really using less paper and therefore saving the forests? Thom Riley


Illustration by Slug Signorino

Cecil replies:

All I can say is, be prepared for a shock.

First the back story. Perhaps the best-known prediction of the paperless office came in a 1975 Business Week article entitled “The Office of the Future.” Reading it today, you’re struck by the mix of freakily accurate prediction and laughable naivete. At a time when personal computers and the Internet were still embryonic, experts foresaw PCs on every desktop that could talk to each other by network. At the same time, they lamented that a major obstacle to paperlessness would be the boss’s attachment to dictating letters to a stenographer. As it happened, the steno pool was an early casualty of the digital age.

Predictions of a massive shift from paper documents to electronic ones were likewise wildly off, at least in the early going. Global consumption of paper doubled between 1980 and 2000. Partly that was because of general economic expansion, but strictly on a per-worker basis U.S. consumption of paper increased 50 percent between 1990 and 2000, inspiring books such as 2001’s The Myth of the Paperless Office.

Theorists struggled to explain why this was so. In 2006 sociologist Richard York suggested two possibilities. The first was the Jevons paradox, initially proposed by 19th-century British economist William Jevons: as use of a resource becomes more efficient, in effect it becomes cheaper, which leads to greater use. Better fuel economy doesn’t reduce gasoline consumption; instead it encourages people to drive more, and overall gas use goes up.

As York recognized, however, the Jevons paradox didn’t fully explain why the paperless office had failed to materialize. Digital technology didn’t make paper cheaper; rather, it offered a cheaper alternative, namely electronic data storage. So why didn’t one drive out the other? York proposed the paradox of the paperless office: as the cost of memory technology drops, we create and store more digital documents. Meanwhile, easy access to printers encourages workers to make paper copies of all those documents, and total paper use increases.

Other theories abounded. One frequent target of techie scorn was retrograde executives and their lingering fondness for a medium they could fold up and make airplanes out of.

A more persuasive explanation, however, is that computers suck. Paper is cheap and adaptable, and, equally important, almost always works. If you’re an office drone scrambling to get a last-minute report out, one disaster you’re not living in fear of is the Blue Sheet of Death. Computers, in contrast, make politicians look reliable. And let’s not forget premature high-tech obsolescence. God help the poor sap who committed critical information to magnetic tape, a floppy disk, or a Bernoulli drive.

But here’s the surprise. Despite all the above, people eventually did begin using less paper. A lot less. The year 2000 was the peak for both office paper and newsprint consumption in the U.S. Since then the use of office paper has dropped 40 percent, newsprint 60 percent. Similar reductions are being seen in Europe. Some call it a paradigm shift.

Let’s not get giddy about this. The fact that today you can file your tax return electronically and read the New York Times on your iPad doesn’t mean we’ve saved the rain forest. People use wood for lots of things besides paper. Worldwide demand for wood products is still increasing, in large part due to the growing economies of Asia.

Still, it’s reasonably clear we’re not up against some implacable law of nature that will drive us to chop down trees till the whole planet looks like Easter Island. Fact is, as far as the forests are concerned, we’ve been here before. Wood use in the United States hit what would be a long-standing peak in 1906. After that it plunged by a sixth as coal replaced firewood. Overall U.S. wood consumption didn’t surpass its former high until the 1980s, by which time American forests, once thought doomed, had largely recovered.

Could the same thing happen on a global scale? It might, due to the same forces that are starting to make the population crisis seem manageable. In the industrialized world, people are reducing their paper use for the same reason they have smaller families: life is easier that way. Meanwhile, rising prosperity around the world means there’ll be less pressure to clear the forests for firewood or subsistence agriculture.

Sure, we’re still running out of oil, electric generating capacity, helium, copper, rice, fresh water, technetium, ocean-caught fish, chocolate, topsoil, bananas, tequila, and phosphorus, among other things. But look on the bright side. Assuming acid rain, insects, shifts in land use, climate change, and disease don’t get them, we might, eventually, be OK on trees.

Cecil Adams

Send questions to Cecil via cecil@straightdope.com.

== Task ==
Copy the lines below from the one with "O=C1C[C@@H]2CN2[C@H]1Cl" on.

== Data ==
Easiest reactions found, calculated (electronic energies, gas phase; products apart; closed-shell steps only; machine-learned potential)

# B/C(=C(\C)CC)C(C)(O)NC

| product | reaction energy (kcal/mol) | barrier (kcal/mol) | kind |
|---|---|---|---|
| [BH2-]=C1C(C)(O)[NH+](C)C1(C)CC | 17.8 ± 0.8 | 31.5 ± 0.8 | ring closure (ring of 4) |
| B/C(C(C)=O)=C(\C)CC.CN | 4.7 ± 0.8 | 37.8 ± 0.8 | loss of methylamine |
| BC(/C(C)=N\C)=C(\C)CC.O | 4.9 ± 0.8 | 41.9 ± 0.8 | loss of water |

---

# CC(Cl)N(C)/C=C/O

| product | reaction energy (kcal/mol) | barrier (kcal/mol) | kind |
|---|---|---|---|
| CC(Cl)N(C)CC=O | -6.9 ± 0.6 | 60.8 ± 0.6 | [1,3] hydrogen shift |
| C/N=C\CO.C=CCl | 28.7 ± 0.6 | 68.9 ± 0.6 |  |

---

# O=C1C[C@@H]2CN2[C@H]1Cl

| product | reaction energy (kcal/mol) | barrier (kcal/mol) | kind |
|---|---|---|---|
| C=CC/N=C\C(=O)Cl | 2.9 ± 0.6 | 41.5 ± 0.6 |  |
| O/C(=C/Cl)CC1C=N1 | 29.9 ± 0.6 | 71.7 ± 0.6 |  |
| OC1=C[C@@H]2CN2[C@H]1Cl | 7.9 ± 0.6 | 75.7 ± 0.6 | [1,3] hydrogen shift |
| Cl.O=C1C=CN2CC12 | 11.3 ± 0.6 | 76.3 ± 0.6 | loss of hydrogen chloride |
| OC1=C(Cl)N2CC2C1 | 9.6 ± 0.6 | 81.1 ± 0.6 | [1,3] hydrogen shift |
| C=[N+]1CCC([O-])=C1Cl | 1.9 ± 0.6 | 106.6 ± 0.6 |  |

---

# CC(C)(F)[SiH](N)CO

| product | reaction energy (kcal/mol) | barrier (kcal/mol) | kind |
|---|---|---|---|
| CC(C)(CO)[SiH](N)F | -53.0 ± 0.6 | 31.3 ± 0.6 |  |
| CC(C)(F)C[SiH](N)O | -51.7 ± 0.6 | 60.5 ± 0.6 |  |
| C=[Si](N)C(C)(C)F.O | 25.3 ± 0.6 | 73.0 ± 0.6 | loss of water |
| C=O.CC(C)(F)[Si-]=[NH2+].[H][H] | 62.8 ± 0.6 | 73.3 ± 0.6 |  |
| CC(C)=[Si](N)CO.F | 35.1 ± 0.6 | 74.4 ± 0.6 | loss of hydrogen fluoride |

---

# C=C(C)C1(C)CN1

| product | reaction energy (kcal/mol) | barrier (kcal/mol) | kind |
|---|---|---|---|
| CC(C)=C(C)C=N | -17.9 ± 0.5 | 62.0 ± 2.1 |  |
| C=C(C)/C(C)=N/C | -12.7 ± 0.5 | 67.8 ± 0.5 |  |
| C=CC.CC1=NC1 | 29.6 ± 0.5 | 104.2 ± 0.7 | loss of propene |
| C.C=C(C)C1=NC1 | 22.4 ± 0.5 | 104.7 ± 0.5 | loss of methane |

---

# CS/C=C\C(C)=C\CO

| product | reaction energy (kcal/mol) | barrier (kcal/mol) | kind |
|---|---|---|---|
| C/C(=C/C=S)C(C)CO | -5.1 ± 0.6 | 57.5 ± 0.6 | [1,5] shift of a group |

---

# CN(C)C/C(O)=C(\F)CF

| product | reaction energy (kcal/mol) | barrier (kcal/mol) | kind |
|---|---|---|---|
| C=C(F)C(=O)CN(C)C.F | 3.5 ± 0.7 | 34.8 ± 0.7 | loss of hydrogen fluoride |
| CN(C)CC(O)=C=CF.F | 30.9 ± 0.7 | 84.1 ± 0.7 | loss of hydrogen fluoride |
| CN(C)C.O=C=C(F)CF | 34.3 ± 0.7 | 96.8 ± 0.7 |  |

---

# C=C1C(=C)N(P)N(C)C1CP

| product | reaction energy (kcal/mol) | barrier (kcal/mol) | kind |
|---|---|---|---|
| C=C1[C-](C)[N+](=P)N(C)C1CP | 2.6 ± 0.8 | 33.7 ± 0.8 | [1,4] hydrogen shift |
| C=C1C(=C)N([PH-])[NH+](C)C1CP | 34.8 ± 0.8 | 41.9 ± 0.8 | [1,3] hydrogen shift |
| C=NN(P)C(=C)/C(C)=C/CP | 7.4 ± 0.8 | 56.0 ± 0.8 |  |
| C=NC(CP)C(=C)/C(C)=N\P | -9.6 ± 0.8 | 57.1 ± 0.8 |  |

== Answer ==
# O=C1C[C@@H]2CN2[C@H]1Cl

| product | reaction energy (kcal/mol) | barrier (kcal/mol) | kind |
|---|---|---|---|
| C=CC/N=C\C(=O)Cl | 2.9 ± 0.6 | 41.5 ± 0.6 |  |
| O/C(=C/Cl)CC1C=N1 | 29.9 ± 0.6 | 71.7 ± 0.6 |  |
| OC1=C[C@@H]2CN2[C@H]1Cl | 7.9 ± 0.6 | 75.7 ± 0.6 | [1,3] hydrogen shift |
| Cl.O=C1C=CN2CC12 | 11.3 ± 0.6 | 76.3 ± 0.6 | loss of hydrogen chloride |
| OC1=C(Cl)N2CC2C1 | 9.6 ± 0.6 | 81.1 ± 0.6 | [1,3] hydrogen shift |
| C=[N+]1CCC([O-])=C1Cl | 1.9 ± 0.6 | 106.6 ± 0.6 |  |

---

# CC(C)(F)[SiH](N)CO

| product | reaction energy (kcal/mol) | barrier (kcal/mol) | kind |
|---|---|---|---|
| CC(C)(CO)[SiH](N)F | -53.0 ± 0.6 | 31.3 ± 0.6 |  |
| CC(C)(F)C[SiH](N)O | -51.7 ± 0.6 | 60.5 ± 0.6 |  |
| C=[Si](N)C(C)(C)F.O | 25.3 ± 0.6 | 73.0 ± 0.6 | loss of water |
| C=O.CC(C)(F)[Si-]=[NH2+].[H][H] | 62.8 ± 0.6 | 73.3 ± 0.6 |  |
| CC(C)=[Si](N)CO.F | 35.1 ± 0.6 | 74.4 ± 0.6 | loss of hydrogen fluoride |

---

# C=C(C)C1(C)CN1

| product | reaction energy (kcal/mol) | barrier (kcal/mol) | kind |
|---|---|---|---|
| CC(C)=C(C)C=N | -17.9 ± 0.5 | 62.0 ± 2.1 |  |
| C=C(C)/C(C)=N/C | -12.7 ± 0.5 | 67.8 ± 0.5 |  |
| C=CC.CC1=NC1 | 29.6 ± 0.5 | 104.2 ± 0.7 | loss of propene |
| C.C=C(C)C1=NC1 | 22.4 ± 0.5 | 104.7 ± 0.5 | loss of methane |

---

# CS/C=C\C(C)=C\CO

| product | reaction energy (kcal/mol) | barrier (kcal/mol) | kind |
|---|---|---|---|
| C/C(=C/C=S)C(C)CO | -5.1 ± 0.6 | 57.5 ± 0.6 | [1,5] shift of a group |

---

# CN(C)C/C(O)=C(\F)CF

| product | reaction energy (kcal/mol) | barrier (kcal/mol) | kind |
|---|---|---|---|
| C=C(F)C(=O)CN(C)C.F | 3.5 ± 0.7 | 34.8 ± 0.7 | loss of hydrogen fluoride |
| CN(C)CC(O)=C=CF.F | 30.9 ± 0.7 | 84.1 ± 0.7 | loss of hydrogen fluoride |
| CN(C)C.O=C=C(F)CF | 34.3 ± 0.7 | 96.8 ± 0.7 |  |

---

# C=C1C(=C)N(P)N(C)C1CP

| product | reaction energy (kcal/mol) | barrier (kcal/mol) | kind |
|---|---|---|---|
| C=C1[C-](C)[N+](=P)N(C)C1CP | 2.6 ± 0.8 | 33.7 ± 0.8 | [1,4] hydrogen shift |
| C=C1C(=C)N([PH-])[NH+](C)C1CP | 34.8 ± 0.8 | 41.9 ± 0.8 | [1,3] hydrogen shift |
| C=NN(P)C(=C)/C(C)=C/CP | 7.4 ± 0.8 | 56.0 ± 0.8 |  |
| C=NC(CP)C(=C)/C(C)=N\P | -9.6 ± 0.8 | 57.1 ± 0.8 |  |